Thank you, Catherine.
Good morning, everybody. My name is Mr. Norm Fraser. I'm the vice-president of operations at Hydro Ottawa. This is the local distribution company that supplies the city of Ottawa. In simpler terms, I'm the guy you call when the lights go out.
I'm here to talk about what electricity means to us in the industry and to the public.
If you think about your electricity bill, it arrives once every two months or so, or every month. You pay it and you don't think about it too much. You flick the switch on your wall and things happen.
You're not asking for more electricity, you're asking for the services that electricity provides: your washing machine, lighting, electronics, telephones, furnace, air conditioning, security systems--practically everything we can see.
What follows is a data listing that someone left in the article.
<<<
Lowest calculated barriers found (gas phase, no zero-point energy; reactants and products apart; closed-shell steps only; machine-learned potential)

Reactions of CC1CC=NP(C)O1
→ C=C/N=P\C.CC=O: Ea = 59.9 ± 0.6 kcal/mol, ΔE +52.0 ± 0.6 kcal/mol  (retro-[4+2] cycloaddition)
→ C.CC1C=CN=PO1: Ea = 63.8 ± 0.6 kcal/mol, ΔE +17.7 ± 0.6 kcal/mol  (loss of methane)
→ C=P/N=C\CC(C)O: Ea = 64.8 ± 0.6 kcal/mol, ΔE +39.4 ± 0.6 kcal/mol
→ C=CC/C=N\P(C)O: Ea = 65.6 ± 0.6 kcal/mol, ΔE +16.1 ± 0.6 kcal/mol
→ C/C=C/C=N\P(C)O: Ea = 68.2 ± 0.6 kcal/mol, ΔE +9.1 ± 0.6 kcal/mol
→ C/P=N/CCC(C)=O: Ea = 73.4 ± 0.6 kcal/mol, ΔE +25.9 ± 0.6 kcal/mol
→ C/P=N\CCC(C)=O: Ea = 75.7 ± 0.6 kcal/mol, ΔE +25.2 ± 0.6 kcal/mol
→ CP/N=C\CC(C)=O: Ea = 83.0 ± 0.6 kcal/mol, ΔE +25.0 ± 0.6 kcal/mol
Reactions of O=C(Cl)C(=O)c1ccc(F)cc1
→ O=C(Cl)c1ccc(F)cc1.[C-]#[O+]: Ea = 35.2 ± 0.8 kcal/mol, ΔE -3.2 ± 0.8 kcal/mol  (loss of carbon monoxide)
Reactions of CC(C)CC=C=O.COO
→ COOC(=O)CCC(C)C: Ea = 35.0 ± 0.4 kcal/mol, ΔE -38.8 ± 0.4 kcal/mol  (addition)
Reactions of C[C@@H](O)[C@H](C(=O)C=N)[C@@H](C)F
→ CC(F)/C=C(\O)C=N.CC=O: Ea = 33.9 ± 0.8 kcal/mol, ΔE +18.4 ± 0.8 kcal/mol  (loss of acetaldehyde)
→ C[C@@H](F)[C@H]1C(=O)[C@@H](N)O[C@@H]1C: Ea = 52.0 ± 0.8 kcal/mol, ΔE -11.8 ± 0.8 kcal/mol
→ C/C=C(/C(=O)C=N)C(C)F.O: Ea = 61.0 ± 0.8 kcal/mol, ΔE +12.2 ± 0.8 kcal/mol  (loss of water)
→ C[C@@H](O)[C@@H]([C@@H](C)F)[C@@]1(O)C=N1: Ea = 61.8 ± 2.1 kcal/mol, ΔE +30.2 ± 0.8 kcal/mol
→ C=C[C@@H](C(=O)C=N)[C@@H](C)O.F: Ea = 62.7 ± 0.8 kcal/mol, ΔE +15.8 ± 0.8 kcal/mol  (loss of hydrogen fluoride)
→ C/C=C(\C(=O)C=N)C(C)O.F: Ea = 63.5 ± 0.8 kcal/mol, ΔE +15.0 ± 0.8 kcal/mol  (loss of hydrogen fluoride)
→ C[C@@H](O)/C(=C(/O)C=N)[C@@H](C)F: Ea = 71.8 ± 0.8 kcal/mol, ΔE +5.3 ± 0.8 kcal/mol  ([1,3] hydrogen shift)
→ C=C[C@H](C(=O)C=N)[C@@H](C)F.O: Ea = 72.7 ± 0.8 kcal/mol, ΔE +15.6 ± 0.8 kcal/mol  (loss of water)
Reactions of COCC(C)=C=O.P
→ COC/C(C)=C(\O)P: Ea = 36.4 ± 0.6 kcal/mol, ΔE -16.6 ± 0.6 kcal/mol  (addition)
→ COCC(C)(P)C=O: Ea = 39.7 ± 0.6 kcal/mol, ΔE -24.4 ± 0.6 kcal/mol  (addition)
→ COCC(C)C(=O)P: Ea = 49.5 ± 0.6 kcal/mol, ΔE -26.5 ± 0.6 kcal/mol  (addition)
Reactions of CC(=C=O)CF.CC(=O)O
→ CC(=O)OC(=O)C(C)CF: Ea = 14.5 ± 0.7 kcal/mol, ΔE -25.3 ± 0.7 kcal/mol  (addition)
→ C/C(=C\F)C(=O)OC(C)O: Ea = 51.8 ± 0.7 kcal/mol, ΔE -16.2 ± 0.7 kcal/mol  (addition)
Reactions of CC(=C=O)[Si](C)(C)C.N
→ C/C(=C(\N)O)[Si](C)(C)C: Ea = 31.1 ± 0.6 kcal/mol, ΔE -7.2 ± 0.6 kcal/mol  (addition)
Reactions of CCN(N)n1oson1O
→ CCN(N)/N=N/O.O=S=O: Ea = 0.9 ± 0.7 kcal/mol, ΔE -92.7 ± 0.7 kcal/mol  (retro-[3+2] cycloaddition)
→ CCN(N)/N=N\O.O=S=O: Ea = 7.1 ± 0.7 kcal/mol, ΔE -89.3 ± 0.7 kcal/mol  (retro-[3+2] cycloaddition)

-----

Calculated relative energies of isomers, kJ/mol (electronic energies, gas phase; best shapes found; ±1.8 kJ/mol)

| isomer | energy |
|---|---|
| C=C(C)C(=O)F | 0 |
| C/C(C=O)=C\F | 72 |
| C=C(C=O)CF | 85 |
| CC(=C=O)CF | 92 |
| O=C1CC1CF | 178 |
| C[C@@H]1C(=O)[C@@H]1F | 202 |
| CC1=C(O)C1F | 221 |
| OC1=C(CF)C1 | 269 |

| isomer | energy |
|---|---|
| N#CCC(=O)C(=O)Cl | 0 |
| O=C1CC(Cl)=NC1=O | 1 |
| N#C/C=C(\O)C(=O)Cl | 2 |
| N#C/C=C(/O)C(=O)Cl | 5 |
| N=C=CC(=O)C(=O)Cl | 65 |

-----

[1,6] hydrogen shift: 5 computed examples (gas phase, electronic energies; closed-shell steps only)

barrier, reaction energy in eV
CSC(=C=O)C[N+](=O)[O-] → C=[S+]C(=C=O)CN([O-])O: 2.63 ± 0.09, 2.47 ± 0.09
C#COC1=CCC1C → C=[C-]/[O+]=C1\C=CC1C: 2.78 ± 0.01, 1.64 ± 0.09
>>>
The job of my business, the electricity business, is straightforward: generate and deliver the product reliably and cost-effectively. In Canada, we are world leaders. All Canadians enjoy the comforts and economic benefits associated with one of the most reliable and cost-effective electricity networks in the world. The measure of my success in our industry is when people don't think about it. They take it for granted; iIt's always there and it's a reasonable cost.
Now try to imagine a world in which the electricity production and delivery system isn't as reliable, or is maybe unavailable for long periods of time. Remember August 2003, and then think about the debate in Ontario in the last few years over the security of the electricity supply.
Simply, without electricity our society, as we have built it over the last four generations, would come to a halt. All our industries rely heavily on safe, secure, and affordable electricity: telecommunications, manufacturing, agriculture, banking, petrochemicals, transportation, etc. This is why we have this council.
There are thousands of highly skilled Canadians running your electricity business. They are engineers, line maintainers, transmission operators, electricians, etc. They work in generating stations, transmission companies, and distribution utilities.
They will be retiring en masse in very short order, and we have to move quickly to sustain this talent pool.
In closing, I would ask you to remember that almost all sectors in Canada are facing a similar demographic challenge, but unless we deal with electricity as a fundamental underpinning of our economy, we might as well not bother to address the others. They will not thrive in a global economy with a floundering electricity network, regardless of how robust their workforce is or how competitive they try to be.
This is why I eagerly agreed to sit on this board. I've worked in this business my whole adult life; my demographic may be part of the problem, but I'm going to work hard to make sure that I'm part of the solution.
Thank you very much.